The IFOAM Standard is an internationally applicable organic standard that can be used directly for certification.
It offers a global platform for organic standard setters to discuss standards and create synergies for standard development and harmonization at the global level, thereby taking over the role that the IFOAM Basic Standard (IBS) had in the past.
In the past few years, several organic standard owners have started developing standards, or requirements within their standards, for the production of organic terrestrial invertebrates. For instance, the European Commission is drafting a section on organic insects; the Canadian regulation has one; BioSuisse, a leading private standard, has developed a section for organic insect production. Ecocert has a standard for organic snail production and ICEA has a standard for organic silkworm production. Additionally, some certification of invertebrates is happening under the scope of general organic regulations.
IFOAM - Organics International and its Standard Committee have taken on the task of drafting a chapter on the production of organic terrestrial invertebrates which will be included in the IFOAM Standard and thus will be part of the IFOAM Norms.
Call for comments and feedback by August 8th, 2023
Inputs from experts and stakeholders were received during the first experts' consultation held in January 2021. The comments were addressed from June to December 2021, and a new version of the invertebrates standard was prepared.
Comments on the first version of the invertebrates standard and expert responses can be found here.
From March to April 2022, we held the second round of consultations.
Comments to the second version of the invertebrates standard and responses can be found here.
As a result of the second round of public consultations, the third version of the invertebrates standard has been developed and can be found here: (Word version; PDF version). This is the version to be commented on now. It will supplement the already existing IFOAM Norms, which you can find here.
This round will be open only to Members of IFOAM - Organics International who will receive the link to the feedback form via email. Comments can be made from July 10th to August 8th, 2023.
The consultation process follows IFOAM - Organics International's Policy 20 on the Revision of Norms. Policy 20 outlines the procedures and timelines for this consultation. The World Board has agreed to shorten the consultation period from 60 days to 30 days considering the large number of comments we received in the second round. The previous call for comments was also open to members, many of whom have already provided feedback.
What follows is simulation data that someone left in the piece.
____________
Calculated reactions and barriers (gas phase, electronic energies)

OC1=C(F)[N:2](Cl)[S:1]1 → OC(/C(F)=[N:2]/Cl)=[S:1] (ring opening): broken S1–N2; ΔE = -1.70 ± 0.02 eV; Ea = 0.48 ± 0.09 eV

-----

Calculated reactions, lowest barriers found (gas phase, no zero-point energy; relative to separate molecules; products apart, ions in contact; closed-shell steps only)

reaction, reaction energy, barrier (kcal/mol)
CN=O.NC(N)(N)CCl >> C.NC(N)(CCl)NN=O  -8 ± 1  68 ± 1
CN[C@H]1N[C@H](Cl)O1 >> CN/C=[NH+]\C=O.[Cl-]  -24 ± 1  14 ± 1
CN[C@H]1N[C@H](Cl)O1 >> CNC=N.O=CCl  -5 ± 1  19 ± 1
CN[C@H]1N[C@H](Cl)O1 >> CNC(Cl)OC=N  -10 ± 1  28 ± 1
CN[C@H]1N[C@H](Cl)O1 >> CNC=O.N=CCl  -10 ± 1  37 ± 1
N#C[C@H]1COC[C@]1(N)Cl >> Cl.N#CC1COCC1=N  +18 ± 1  28 ± 1
N#C[C@H]1COC[C@]1(N)Cl >> N=C=CCOCC(=N)Cl  +36 ± 1  51 ± 1
N#C[C@H]1COC[C@]1(N)Cl >> C=C(C#N)C(N)(Cl)CO  +6 ± 1  74 ± 1
ClC1=CC(Br)=COCC1 >> ClC1=CCOCC(Br)=C1  +5 ± 1  38 ± 1
ClC1=CC(Br)=COCC1 >> O=C/C(Br)=C\C1(Cl)CC1  +14 ± 1  56 ± 2
ClC1=CC(Br)=COCC1 >> C=C/C(Cl)=C\C(Br)C=O  +4 ± 1  57 ± 1
ClC1=CC(Br)=COCC1 >> BrC1=COCC=C=C1.Cl  +46 ± 1  78 ± 1
____________
Back to the piece.
For questions or further information please contact
- Draft Chapter on Organic Terrestrial Invertebrates Production. This is the current version of the standard.
History of the IFOAM Standard Development
The current version of the IFOAM Standard for Organic Production and Processing was approved by the General Assembly in 2014. Since then, a number of issues have come up that justified opening a new round of revision of the standard. IFOAM - Organics International has been working on a chapter on organic terrestrial invertebrates' production following a motion passed by the General Assembly in 2017.
A first draft was shared with experts in January 2021, and inputs were addressed in the period June - December 2021 by IFOAM - Organics International and its Standard Committee. A second draft has been prepared and shared for public consultation (comments were collected between March 14th and April 30th, 2022). The third round of consultations will run for the period July 10th - August 8th and is only available to members.
The current version of the IFOAM Standard for Organic Production and Processing was approved by the General Assembly in 2014. Since then, a number of issues have come up which justify opening a new round of revision of the standard. IFOAM-Organics International published its draft Revision Plan for the IFOAM Standard, and invited all interested stakeholders to comment on the revision plan.
The Revision Plan is accessible here and was open for public comments until April 22, 2018. Comments received now will be considered the upcoming revision round (2018-2020).
After publication of the 2012 version, the IFOAM Standard Committee continued its work to further develop and improve the standard. The next version, Version 1.1, was open for consultation in April 2013. This new proposed version particularly addressed concerns expressed by the IFOAM members during the 2011 General Assembly, namely on protected cropping and on social justice. Aquaculture was not included in this round of revision, but the Standard Committee was working on the aquaculture section in parallel to the development of Version 2.0 with a view to bring it to the next round of revision.
The April-May 2013 consultation document can be downloaded here.
The IFOAM Standard Version 1.1 with proposed changes in track changes can be downloaded here. The clean version can be downloaded here.
The consultation period ended on June,30 2013. Subsequently, the IFOAM Standard Committee worked to produce official responses to the comments submitted and to produce a revised draft, to be presented to the IFOAM members for motions in November-December 2013. This revised draft Version 1.2 was approved by the World Board in October 2013. It can be downloaded in track changes version here and in clean version here. Answers to the comments submitted during the 2013 consultation period can be found here.
On November 25, 2013, IFOAM published the call for motions to both the draft IFOAM Standard version 1.2 and the IFOAM draft Accreditation Criteria version 2.0. The deadline for the submission of motions was January 24, 2013. The call document can be found here. One motion (concerning minimum wages) was submitted. IFOAM members voted on the motion until May 21, 2014. Find the motion vote document here. The motion was accepted and integrated into the final version of the IFOAM Standard 2.0.
/*
Calculated reaction energies (gas phase, electronic energies; products apart; closed-shell steps only; machine-learned potential, ±0.8 kcal/mol)

reactant: CCC(F)(CCO)CNOC
product: CCC(F)(C=N)CCO.CO
reaction energy: -19.4 kcal/mol

reactant: CCC(F)(CCO)CNOC
product: C=CC(F)(CC)CNOC.O
reaction energy: 13.2 kcal/mol

reactant: CCC(F)(CCO)CNOC
product: CO[C@@H](C)[C@](F)(CN)CCO
reaction energy: -31.9 kcal/mol

* * *

Computed reactions and their energies (gas phase, no zero-point energy; reactants and products apart; closed-shell steps only; from a machine-learned potential)

Reactions of C=C1SC=CN1N
→ Cc1scc[n+]1[NH-]: ΔE = +20 ± 2 kJ/mol
→ C=C1[S+]=CCN1[NH-]: ΔE = +207 ± 9 kJ/mol
→ C=C1SCC=[N+]1[NH-]: ΔE = +83 ± 2 kJ/mol

Reactions of C=C1N[SiH2]CC1Cl
→ C=CC(=C)N[SiH2]Cl: ΔE = -62 ± 2 kJ/mol
→ C=C1C=C[SiH2]N1.Cl: ΔE = +52 ± 2 kJ/mol
→ ClCC1=CC[SiH2]N1: ΔE = +2 ± 2 kJ/mol
→ Cl[C@@]12C[C@@H]1C[SiH2]N2: ΔE = +57 ± 2 kJ/mol
→ N=C1C[SiH2]CC1Cl: ΔE = +48 ± 2 kJ/mol
→ CC1=N[SiH2]CC1Cl: ΔE = 0 ± 2 kJ/mol
→ [CH-]=C1[NH2+][SiH2]CC1Cl: ΔE = +322 ± 2 kJ/mol
→ CC1=C(Cl)C[SiH2]N1: ΔE = -5 ± 2 kJ/mol

Reactions of CN(N)CO[C@@H]1C[C@H]1O
→ CC(C=O)OCN(C)N: ΔE = -86 ± 3 kJ/mol
→ CN(N)COCCC=O: ΔE = -78 ± 3 kJ/mol
→ CN(N)COC1C=C1.O: ΔE = +138 ± 3 kJ/mol
→ C=NCO[C@@H]1C[C@H]1O.N: ΔE = -30 ± 3 kJ/mol
→ CN(N)CO.OC1=CC1: ΔE = +153 ± 3 kJ/mol

Reactions of OC1COC1
→ COCC=O: ΔE = -38 ± 1 kJ/mol
→ OCC1CO1: ΔE = -2 ± 1 kJ/mol
→ C1=COC1.O: ΔE = +69 ± 1 kJ/mol
→ O=C1COC1.[H][H]: ΔE = +93 ± 1 kJ/mol
→ O[C-]1C[OH+]C1: ΔE = +382 ± 1 kJ/mol

Reactions of CC(Cl)=C=N
→ C=C(Cl)[C]N: ΔE = +103 ± 1 kJ/mol
→ CC1(Cl)C=N1: ΔE = +45 ± 2 kJ/mol
→ C=C(Cl)C=N: ΔE = -47 ± 1 kJ/mol
→ C=C(Cl)C#N.[H][H]: ΔE = +49 ± 2 kJ/mol
→ C=C=C=N.Cl: ΔE = +121 ± 1 kJ/mol
→ CC#CNCl: ΔE = +157 ± 1 kJ/mol
→ NC1=C(Cl)C1: ΔE = +105 ± 1 kJ/mol

Reactions of C1=COCPC=1.O=NC1NS1
→ C1=C2ON([C@@H]3NS3)[C@H]2OCP1: ΔE = -202 ± 3 kJ/mol

Reactions of C/C=N/N(S)C#N
→ CC#N.N=C=NS: ΔE = -63 ± 2 kJ/mol
→ C/C=[NH+]/N([S-])C#N: ΔE = +90 ± 2 kJ/mol
→ C/C=N/N([S-])C#[NH+]: ΔE = +83 ± 2 kJ/mol

Reactions of CC[Si-]1CC1C#[O+]
→ CC[SiH]1CC1=C=O: ΔE = -58 ± 2 kJ/mol
→ C=[Si](C=C=O)CC: ΔE = -76 ± 2 kJ/mol
→ C/C=[Si]1/CC1C=O: ΔE = +69 ± 2 kJ/mol

Reactions of B1CC2=NNC=C12.OC1=CSCC1
→ C1=C2[BH-]3CC32[NH+]=N1.O=C1CCSC1: ΔE = -56 ± 4 kJ/mol
→ O[C@@H]1CCS[C@H]1[C@@H]1[NH+]=N[C@@]23C[B-]2=C13: ΔE = +122 ± 4 kJ/mol
→ C1=C2C3(CCSC3)[OH+][BH-]3CC32N=N1: ΔE = -86 ± 4 kJ/mol

Reactions of CN[C@](C)(CO)[C@](C)(N)NC
→ C/N=C(/C)C(C)(CO)NC.N: ΔE = +60 ± 3 kJ/mol

Reactions of CSPC1=N[C@@H](C)C[C@@H](O)C1
→ CS/P=C1\C[C@H](O)C[C@H](C)N1: ΔE = -7 ± 3 kJ/mol
→ C=C(NC(C)CC=O)PSC: ΔE = +53 ± 3 kJ/mol
→ CSPC1=NC(C)CC=C1.O: ΔE = +50 ± 3 kJ/mol
→ C=C(/N=C\C)PSC.C=CO: ΔE = +188 ± 3 kJ/mol

Reactions of CCN=C=N[C@@H]1C[C@H](C)OO1
→ CC=O.CCN=C=NC(C)=O: ΔE = -216 ± 3 kJ/mol
→ CC1C=COO1.CCN=C=N: ΔE = +101 ± 3 kJ/mol
→ CCN=C=N/C=C/C(C)OO: ΔE = +70 ± 3 kJ/mol
*/
(end of the data)
On June 2, 2014, IFOAM launched the final vote on the IFOAM Standard version 2.0. The vote was combine with voting on the final IFOAM Accreditation Requirements version 2.0. Find the voting document here. The deadline for votes was July 15, 2014. The vote results were: 94% yes (approval), 1% No, and 5% abstention. Changes from the 2012 to the 2014 versions of the IFOAM Standard can be found in track changes here.
On June 19, 2017, a new edited version of the IFOAM Norms was published, the 2017 edited version of the IFOAM Norms 2014. There are no significant content changes to the IFOAM Standard, only edits regarding the IFOAM name or other such minor edits. In October 2019, a new edition was published. The main change was the addition of a preamble to the IFOAM Accreditation Requirements. The 2019 Edition is available here.
The IFOAM Standard, version 0.1 was open for a first round of consultation in February-March 2011. You can download it here. The draft IFOAM Standard was developed based on the IBS Version 2005, but has undergone significant changes to turn what was a “standard for standards” into a “certification standard”. These changes are explained in the Introduction and Comment Questions for Members.This standard draft version 0.1 has been developed through the joint effort of the IFOAM staff, IFOAM Standard Committee, IOAS staff and other selected experts. The IFOAM Standard Committee reviewed all comments received and has published responses to these comments in August 2011.
Following this, the committee produced a second draft version (Version 0.2) which was approved by the World Board in early November 2011. This IFOAM Standard Version 0.2 was presented for motions to the IFOAM membership (deadline January 8, 2012). IFOAM members should read the Introduction from the Standard Committee to the membership before submitting motion on the IFOAM Standard Version 0.2.
Version 0.2 of the IFOAM Standard was published in November 2011 and members were invited to submit motions on that version, prior to the final approval of the standard. IFOAM received a total of 15 motions. All those have been taken into account in the motion reconciliation process, through which motions could either:
- Be withdrawn by the motion maker, or
- Be accepted as friendly amendments and thereafter integrated into Version 0.3 of the IFOAM Standard, or
- Be merged with other motions of related intention, and /or
<<<
Easiest reactions found, calculated (electronic energies, gas phase)

From C=C1/C(=C/S)CC1(S)C=O
→ C=C(C=[SH+])C(=C)/C(S)=C/[O-]: barrier 136 ± 9 kJ/mol, reaction energy 99 ± 9 kJ/mol
→ O=CCC1=C(S)C/C1=C\S: barrier 226 ± 3 kJ/mol, reaction energy 2 ± 3 kJ/mol
→ C=C(CS)C(=C)C(=S)C=O: barrier 232 ± 3 kJ/mol, reaction energy -7 ± 3 kJ/mol
→ C=C=C(CS)CC(=S)C=O: barrier 233 ± 3 kJ/mol, reaction energy 41 ± 3 kJ/mol
→ S[C@@H]1C2=C3CO[C@@H]1[C@@]3(S)C2: barrier 337 ± 3 kJ/mol, reaction energy 289 ± 3 kJ/mol

* * *

From CC1=CC[C@@H]2O[C@H]1S2
→ C/C(C=O)=C/CC=S: barrier 120 ± 9 kJ/mol, reaction energy -19 ± 3 kJ/mol
→ C/C(C=S)=C/CC=O: barrier 135 ± 3 kJ/mol, reaction energy -29 ± 3 kJ/mol

* * *

From C=C(N)C1=CCC1(C)N
→ C=C/C(C(=C)N)=C(\C)N: barrier 119 ± 3 kJ/mol, reaction energy -42 ± 3 kJ/mol
→ C/C(N)=C1\C=CC1(C)N: barrier 353 ± 3 kJ/mol, reaction energy 6 ± 3 kJ/mol

* * *

Isomers, calculated energies in kcal/mol (electronic energies, gas phase; best shapes found; machine-learned potential, ±0.6 kcal/mol)

isomer,energy
COC(F)C/C=C/[SiH2]O,0.0
COC(F)CCC(=O)[SiH3],34.7
COC(F)C/C=C(/O)[SiH3],41.3

* * *

Computed reactions, easiest found (electronic energies, gas phase; products apart; ±3 kJ/mol)

C=CCSN(C=O)CCl

| product | barrier (kJ/mol) | reaction energy (kJ/mol) |
|---|---|---|
| C=CCSN=C.O=CCl | 178 | 121 |
| C=CC=S.O/C=N/CCl | 188 | 89 |
| C=CC=S.O=CNCCl | 289 | 41 |
| ClCN1COCC=CS1 | 323 | 63 |
>>>
- Be put for membership vote.
The motion reconciliation process was led by the IFOAM Standard Committee and the ultimate outcomes are joint agreements between the IFOAM World Board and the motion makers. An overview of the motions submitted and the outcome of the motion reconciliation process is available here. This outcome is what constituted the difference between Version 0.2 and Version 0.3 of the IFOAM Standard. You can access Version 0.3 in a “track changes” format as compared to Version 0.2, as well as in a “cleaned” version.
All of the 15 motions could be resolved through the motion reconciliation process, except for one motion, which the World Board brought to the IFOAM membership for a vote. Members could vote “in favor” or “against” the motion. The motion gathered a total of 97% yes (3% blank votes) and was therefore integrated into the IFOAM Standard Version 1.0, which was the version submitted for a final approval vote (up or down) to the IFOAM membership.
The IFOAM World Board, based on recommendations from the IFOAM Standard Committee, has reviewed the motion and has developed its own position towards the motion which is being put for vote. The motion put for vote, its rational and the position of the World Board are presented and explained in the Motion Vote Document which has been sent to the IFOAM membership on the 3rd of May 2012. The deadline for vote on the motions was the 19th of June 2012.
On June 22, IFOAM published the result of the motion vote and opened the final voting period on the approval of the IFOAM Standard: the motion on organic plant breeding methods was approved unanimously (3% blank votes, total of 14% participation) and was therefore integrated into the IFOAM Standard Version 1.0, which was the version submitted for a final approval vote (up or down) to the IFOAM membership. The vote was open until August 5, 2012. To access the vote document, click here.
The IFOAM Standard for Organic Production and Processing Version 1.0 was approved as a result of the membership vote. The IFOAM membership has approved with a 93 % of “yes”” (participation of 13%) to the motion “With this membership vote, the World Board proposes to approve the IFOAM Standard for Organic Production and Processing Version 1.0 as the new section in the IFOAM Norms for Organic Production and Processing, in replacement of the former IFOAM Basic Standards.” Following this approval, the new IFOAM Standard was integrated into the IFOAM Norms Version 2012, which was published on the 12th of August 2012.